
The Houma Navigation Canal (HNC) provides a navigation channel between Houma, Louisiana, and the Gulf of Mexico south of the eastern end of Isles Dernieres.  The Rivers and Harbors Act of 1962 provided for the maintenance of a 15-foot-deep by 150-foot-wide channel from Houma, Louisiana, through Terrebonne Bay and an 18-foot-deep by 300-foot-wide bar channel to the minus 18-foot contour in the Gulf of Mexico, after its construction by local interests.  Construction of the 150-foot channel was completed in 1962, and the bar channel was enlarged to a 300-foot width in 1974.  Maintenance of discontinuous reaches of the channel has been accomplished on an as-needed basis since the Corps of Engineers assumed project maintenance in 1962.  Historically, material dredged from the HNC during maintenance was deposited confined in upland confined disposal areas, along the bankline, and in open water.  Project maintenance is divided into three reaches: 1) Inland reach Mile 36 to Mile 12, 2) Terrebonne Bay reach Mile 12 to Mile 0, and 3) bar channel/Cat Island Pass, Mile 0 to Mile -5.   

Project Description

The Houma Navigation Canal is a Federally maintained waterway that connects the Gulf Intracoastal Waterway in Houma with the Gulf of Mexico. The Recommended Plan, which is the national economic development plan, consists of deepening the HNC channel to −20 (North American Vertical Datum of 1988) feet compared to the currently authorized channel depth of -15 feet. The plan also provides for the construction of rock foreshore protection and retention dikes for channel bank erosion control, reduction of sedimentation in the channel, and for retention of dredged material. The disposal plan provides for beneficial use of dredged material by placing material in locations and quantities with earthen containment structures to restore wetland habitats.


Project Focus, Risks, and Importance

The current channel depth causes marine interests to use less efficient methods to service the offshore oil and gas facilities located in the Gulf of Mexico.

 Large vessels will not be able to pass through the channel efficiently. This will result in increased waterborne transportation costs.

Houma, Louisiana, is a large center for shipyard work for the offshore marine sector for the construction of new vessels and for regular repairs of licensed vessels.  It also serves as a hub for service and supply for the offshore oil industry.  With exploration activities occurring in deeper waters of the Gulf of Mexico, large vessels with more capacity are needed.  As such, a deeper waterway is needed to reduce current waterborne transportation costs to allow the use of fully loaded larger vessels, as opposed to more trips with smaller vessels or light loaded large vessels.  This would also allow for the efficient passage of large oil and gas sector barges, new vessels built or repaired at the Houma shipyards.



    The Houma Navigation Channel is located in south-central Terrebonne Parish, approximately 50 miles southwest of New Orleans. The project area is within the Barataria-Terrebonne National Estuary, one of the most expansive and productive estuaries in the United States

== Request ==
How many lines further down contain "energy"?

== Material ==
Calculated reactions, lowest barriers found (gas phase, no zero-point energy; products apart; closed-shell steps only; machine-learned potential)

reaction, barrier, reaction energy (kJ/mol)
C/C(=N/C(C)C)C(=O)F -> CC(C)=N/C(C)=C(\O)F | 198 ± 3 | 60 ± 3
C/C(=N/C(C)C)C(=O)F -> C/C(F)=N/C(C)C.[C-]#[O+] | 240 ± 3 | 21 ± 3
C/C(=N/C(C)C)C(=O)F -> CC(C)=[NH+]/C(C)=C(\[O-])F | 263 ± 3 | 48 ± 3
C/C(=N/C(C)C)C(=O)F -> C=C(NC(C)C)C(=O)F | 272 ± 3 | -2 ± 3
C/C(=N/C(C)C)C(=O)F -> CC(=C=O)N=C(C)C.F | 289 ± 3 | 120 ± 3
C/C(=N/C(C)C)C(=O)F -> CC1=N[C@@H](C)C[C@@]1(O)F | 321 ± 3 | -24 ± 3
CC[C@@H]1CC=NO[C@@H]1Cl -> CCC(CC=N)C(=O)Cl | 235 ± 9 | -142 ± 3
CC[C@@H]1CC=NO[C@@H]1Cl -> CC[C@@H]1C=C[N-][OH+][C@@H]1Cl | 280 ± 3 | 248 ± 3
CC[C@@H]1CC=NO[C@@H]1Cl -> C=CN=O.CC/C=C\Cl | 292 ± 3 | 213 ± 3
CC[C@@H]1CC=NO[C@@H]1Cl -> C/C=C\CC=N.O=CCl | 293 ± 9 | -7 ± 3
CC[C@@H]1CC=NO[C@@H]1Cl -> CCC(C=O)CC(=N)Cl | 308 ± 3 | -123 ± 3
CC[C@@H]1CC=NO[C@@H]1Cl -> C=CNOC(Cl)/C=C/C | 341 ± 3 | 129 ± 3
CC(=N)C(C)(C)C(C)S -> C[C@@H]1S[C@@](C)(N)C1(C)C | 128 ± 3 | -10 ± 3
CC(=N)C(C)(C)C(C)S -> C=CS.CC(C)=C(C)N | 242 ± 3 | 118 ± 3
CC(=N)C(C)(C)C(C)S -> CC(=N)C(C)C.CC=S | 319 ± 3 | 92 ± 3
CC(=N)C(C)(C)C(C)S -> C=C(S)C(C)(C)C(C)N | 322 ± 3 | 34 ± 3
CC(=N)C(C)(C)C(C)S -> CC#N.CC(C)C(C)S | 416 ± 3 | 22 ± 3
CNC(C)(F)C(C)(C)S -> C/N=C(\C)C(C)(C)S.F | 151 ± 3 | 61 ± 3
CNC(C)(F)C(C)(C)S -> C.C/N=C(\F)C(C)(C)S | 298 ± 3 | 63 ± 3
CNC(C)(F)C(C)(C)S -> C=C(C)C(C)(F)NC.S | 318 ± 3 | 93 ± 3
CNC(C)(F)C(C)(C)S -> C=C(F)C(C)(C)S.CN | 326 ± 3 | 121 ± 3
CNC(C)(F)C(C)(C)S -> C/N=C(/C)F.CC(C)S | 429 ± 3 | 78 ± 3
CNC(C)(F)C(C)(C)S -> C/N=C(\C)F.CC(C)S | 439 ± 3 | 82 ± 3
CNC(C)(F)C(C)(C)S -> C=C(F)NC.CC(C)S | 468 ± 3 | 116 ± 3
CO/C=C(/C(C)C)C(C)N[SiH3] -> CC(C)[C@@](C)(C=O)[C@@H](C)N[SiH3] | 340 ± 9 | -76 ± 3
C=C(SC)[C@@H](C)[C@](C)(N)CC -> C.C=C(SC)C(C)C(=N)CC | 358 ± 9 | 51 ± 3
C=C(SC)[C@@H](C)[C@](C)(N)CC -> C=C(SC)C(C)C(C)=N.CC | 423 ± 3 | 60 ± 3
C=C(SC)[C@@H](C)[C@](C)(N)CC -> CC[C@@]1(C)NC[C@@H](SC)[C@H]1C | 432 ± 3 | -27 ± 3

== Reply ==
2